We birders in the northeastern United States are unbearable in April. All we do is complain about the lack of migrating birds so far and in New York City if southeast winds are blowing we are nearly despondent because southeast winds mean that the birds are moving north but the easterly component of the winds usually keep the bulk of birds to our west. Despite our near constant doom-and-gloom prognostications we still manage to see wood-warblers, though most of April is spent looking at the several species that are early arrivals, mostly species that winter in the southeastern United States and therefore can get back to we northeasterns rather quickly.
Once May comes, we will likely be ignoring these birds so I thought that it would be nice to give them a little bit of attention now. Enjoy!
Palm Warblers are one of the early migrants that show up in numbers. They are also likely to be easily seen because they tend to feed pretty low, often on the ground, and their tail-wagging makes them really obvious. What we don’t get to hear is them singing, as they seem to only sing once they reach their breeding grounds.
Black-and-white Warblers, with their squeaky wheel song, are pretty easy to find in mid-to-late April. And though they lack the colors of their more pulchritudinous relatives, they make up for their lack of gaudy colors with their tree-creeping behaviors.
Pine Warblers are always welcome when they return, if only because it is nice to hear a trilling song that isn’t a Dark-eyed Junco. Just don’t embarrass yourself by hearing a Chipping Sparrow and confidently declaring that you just got your first Pine Warbler of the year.
Prothonotary Warblers are certainly not a regularly expected species of wood-warbler in New York but when they do show up they often show up early. This probably has to do with the fact that their core breeding range is to the south, where breeding starts earlier and the ones that do make it to New York are usually considered “overshoots,” birds that flew past their breeding grounds.
Yellow-rumped Warblers can be found all winter along the coast, but when they start to move inland and molt into snazzy plumage it is like they are a whole new species. April birding often consists of sifting through a flock of Butterbutts trying to find another species. I feel like they never get their due as beautiful in their own right.
Louisiana Waterthrush are a wonderful early migrant that announce themselves with their clear song. It’s also nice to see them early when you don’t have Northern Waterthrush with which to confuse them.
Yellow-throated Warblers are another species that tends to overshoot, though recent reports indicate that it might be in the process of establishing a breeding population in New York. And having another breeding wood-warbler would certainly be nice, wouldn’t it?
I hope you all found this post informative and entertaining. I know I had fun putting it together, though it has made me once again catch wood-warbler fever. May, and flocks of wood-warblers, had better get here soon!
(a data listing from elsewhere)
<<<
Calculated reaction energies (electronic energies, gas phase; products apart, ions in contact; ±0.6 kcal/mol)

From C=CC(SC)SC#N
→ CS/C=C/CN=C=S: ΔE = -6.8 kcal/mol  ([3,3] sigmatropic shift)
→ C=C/C=[S+]/C.N#C[S-]: ΔE = 19.5 kcal/mol  (dissociation)
→ C/C=C/SC#N.C=S: ΔE = 25.1 kcal/mol
→ C=C=CSC.N=C=S: ΔE = 25.0 kcal/mol
→ C=CC=S.CSC#N: ΔE = 16.6 kcal/mol
→ CS[C@@H]1C[C@H]1N=C=S: ΔE = 0.6 kcal/mol


From C=CC([SiH3])SC#N
→ [SiH3]/C=C/CN=C=S: ΔE = -5.2 kcal/mol  ([3,3] sigmatropic shift)
→ [SiH3]/C=C\CN=C=S: ΔE = -2.7 kcal/mol  ([3,3] sigmatropic shift)
→ C=C=C[SiH3].N=C=S: ΔE = 23.1 kcal/mol
→ [SiH3][C@@H]1C[C@H]1N=C=S: ΔE = 1.0 kcal/mol


From C=CC(C=C)SC#N
→ C=C/C=C/CN=C=S: ΔE = -7.8 kcal/mol  ([3,3] sigmatropic shift)
→ C=C/C=C\CN=C=S: ΔE = -6.3 kcal/mol  ([3,3] sigmatropic shift)
→ C=C/C=C/CSC#N: ΔE = -5.7 kcal/mol  ([1,3] shift of a group)
→ C=C=CC=C.N=C=S: ΔE = 23.5 kcal/mol
→ C=C[C@@H]1C[C@H]1N=C=S: ΔE = 1.6 kcal/mol
→ N#CSC1C=CCC1: ΔE = -21.0 kcal/mol
→ N#CS[C@@H]1[C@@H]2CC[C@@H]21: ΔE = 9.8 kcal/mol

* * *

Retro-[4+2] cycloaddition: 10 computed examples (gas phase, electronic energies; products apart; closed-shell steps only; machine-learned potential)

reaction energy in kJ/mol
CC#CC1=NOCOC1 → C=C(C#CC)N=O.C=O: +151 ± 3
CC1=NCNC(C)O1 → C=NC(C)=O.CC=N: +121 ± 2
O=C1C=CCNC1 → C=CC=C=O.C=N: +170 ± 2
CC1=C(F)CCCC1=O → C=C.C=C(F)C(C)=C=O: +238 ± 3
NC(Cl)C(=O)C1=C=NCCS1 → C=NC#CC(=O)C(N)Cl.C=S: +179 ± 3
C=C=C1NC=NOC1Cl → C=C=C=CCl.N=CN=O: +251 ± 9
CC1=C(O)CSC(C)(S)O1 → C=C(O)C(C)=O.CC(=S)S: +30 ± 3
NC1=C=NCCC1=O → C=C=O.C=NC#CN: +162 ± 2
CCC(F)(F)C1=CCNCC1 → C=CC(=C)C(F)(F)CC.C=N: +155 ± 3
N#CC1=CNCCO1 → C=C.N#CC(=O)C=N: +124 ± 2
>>>
By the way, all of the shots in this post were taken in New York this spring, with the exception of the Yellow-throated Warbler, which was digiscoped in 2012 in Florida. I have yet to really crush a Yellow-throated Warbler in New York.
Stuck indoors with the rain pelting down outside in DC. Thanks for the great pictures to cheer me up.
No problem, Simon. It was literally my pleasure.